Agrégateur de contenus


Agrégateur de contenus

Agrégateur de contenus



African Media Councils' Meeting

Convened by the South African Press Council and supported by KAS Media Programme Sub-Saharan Africa.

The aim of the meeting is to strengthen self-regulation of media content in Africa by fostering communication and an exchange of information between independent media councils, identifying issues of common concern, discussing the establishment of a network of media councils, and giving African delegates the opportunity to prepare for and attend the conference of the global Organisation of News Ombudsmen and Standards.


2024 IPI World Congress and Media Innovation Festival

A gathering of leading journalists, editors, and publishers from around the world.

Journalists from Africa will attend with the support of the KAS Media Programme for Sub-Saharan Africa. So, they can bring their respective perspectives, knowledge and experiences from Africa into the debates.


Reporter Slam Africa 2024

Entertaining stage format with journalists in cooperation with the Reporter Slam Organisation Germany and African citizens.

The event brings journalists into the spotlight and challenges them to tell a unique and interesting way about their work. At the event journalists will compete against each other and present their story as creative as possible and give a behind the scenes look at their life as a journalist. The end of the event the journalist whose story is appeals to the public will be named the Slammer for 2024.



Deutsche Welle Global Media Forum

Sharing Solutions

The Deutsche Welle Global Media Forum offers a unique interdisciplinary platform for media professionals as well as decision-makers from politics, civil society, culture, education, business, and science from all over the world to get together and to learn from each other as part of an intercultural exchange since 2008.

Agrégateur de contenus

Conférence spécialisée

Media Law Reform in Africa

Trotz weniger Ausnahmen ist Pressefreiheit und Unabhängigkeit von Journalisten in vielen Staaten Afrikas nicht garantiert. Die Konferenz bietet ein Diskussionsforum für den gemeinsamen Austausch zu Strategien für eine Mediengesetzesreform in Afrika.


African Media Leaders Forum (AMLF)

Marktplatz für Medienbesitzer und journalistische Führungskräfte in Afrika

AMLF ist der größte und wichtigste Marktplatz für Medieninhaber und Führungskräfte auf dem Kontinent. Mehr als 500 Vertreter werden in Addis Abeba erwartet, um Ideen über Technologie, sowie Geschäftsmodelle und zukünftige Inhalte auszutauschen.

Conférence spécialisée

Power Reporting

Konferenz für Investigativjournalisten in Afrika

Besonders wichtig für KAS Media Africa ist es, die Medien in ihrer Wächter-Funktion für die Demokratie zu unterstützen. Aus diesem Grund fördern wir auch in diesem Jahr die Veranstaltung „Power Reporting“.


E-lection Bridge Academy

Im August 2013 richtete das KAS Medienprogamm zum ersten Mal die E-lection Bridge Academy aus. Junge Experten der politischen Kommunikation aus ganz Afrika bekommen hier die Möglichkeit Erfahrungen auszutauschen und ihr Fachwissen zu erweitern.

Conférence spécialisée

Joburg Radio Days 2013

Zum vierten Mal bringen die Joburg Radio Days Vertreter aus verschienen Radiobranchen zusammen. Als Afrikas führende Konferenz über Radio fördert sie lokale und internationale Kooperationen und ermöglicht einen Austausch von Experten.


Training für Investigativ-Journalisten

KAS Medien Afrika fördert mit einer Reihe von Workshops den investigativen Journalismus in Subsahara-Afrika. Als Trainerin fungiert dabei Paula Fray, die bis 2012 Leiterin des Inter Press Service in Afrika war.


Training für Investigativ-Journalisten

KAS Medien Afrika fördert mit einer Reihe von Workshops den investigativen Journalismus in Subsahara-Afrika. Als Trainerin fungiert dabei Paula Fray, die bis 2012 Leiterin des Inter Press Service in Afrika war.

Conférence spécialisée

KAS E-lection Bridge Africa 2013

3rd Edition

Zum dritten Mal bringt die KAS E-lection Bridge führende Wahlkampf-Experten aus Subsahara-Afrika und Europa zusammen. Im Zentrum steht eine Analyse der Kampagnen in den USA, Ghana, Kenia sowie ein Ausblick auf die Wahlen in Simbabwe und Deutschland.


African Media Leaders Forum (AMLF)

Die größte Konferenz des Kontinents für Medienbesitzer und Top-Entscheider

Nach der erfolgreichen Veranstaltung 2011 in Tunis treffen sich nun mehr als 400 Medienbesitzer, Journalisten und Experten in Dakar zur aktuellen Edition von AMLF. Einer der diesjährigen Höhepunkte: der Auftritt von Senegals Präsident Macky Sall.

Conférence spécialisée

Power Reporting

Konferenz für investigativen Journalismus

Power Reporting - das ist der Titel der führenden Konferenz zu investigativem Journalismus auf dem afrikanischen Kontinent. Im letzten Jahr nahmen mehr als 230 Medienschaffende an Workshops, Panels und Vorlesungen in Johannesburg teil.

Agrégateur de contenus

2024 Summer School for Political Speechwriters Concluded in Cadenabbia, Italy

The KAS Media Programme for Sub-Saharan Africa hosted an intensive workshop at Konrad Adenauer's Former Residence

Six African politicians and communication experts participated in the workshop. Facilitators from various countries guided them through essential speech-writing techniques. The event culminated in participants delivering individual speeches, showcasing their refined skills.

Curriculum Perspective of Journalism Education

Roundtable discussion

The Konrad Adenauer Stiftung's Media Programme Sub-Sahara Africa hosted a round-table at the University of the Witwatersrand in Johannesburg on journalism education.

Television is dead. Long Live Television!

First Adenauer Media Lecture at the University of the Witwatersrand

The Adenauer Media Lecture, organized by the Media Programme Sub-Sahara Africa of the Konrad-Adenauer-Stiftung and the Center for Journalism at the University of the Witwatersrand, took place on March 19, 2024. Led by Professor Dr. Claudia Nothelle, the lecture explored the theme "Television is dead - long live television!" and delved into the challenges and opportunities facing television journalism in the digital age. Attendees engaged in thought-provoking discussions, emphasizing the importance of collaboration in shaping the future of journalism.

Local Journalism Conference 2024

New Challenges for Local Journalism

In January 2024, KAS Media Africa hosted a third local journalism conference, this time in Dar es Salaam, Tanzania. Journalists from 8 African countries including Ghana, South Africa, Mali and Zimbabwe were joined by a journalist from Germany to discuss the emerging and sustained challenges faced by local newsrooms in their respective countries and regions.


KAS Media Africa and the Jury of the KAS Media Africa Award for Local Journalism are pleased to announce the winners of the 2024 contest. They were chosen out of almost 300 submissions from 22 countries in Africa and across the anglophone and francophone regions.

Africa Journalism and Media Summit 2023

Reimagining African Journalism in the Age of Artificial Intelligence

From 12 to 13 October 2023, the Zimbabwe Centre for Media and Information Literacy (ZCMIL) hosted the 5th annual Africa Journalism and Media Summit (AJMS) in Harare, Zimbabwe. The AJMS was hosted in partnership with the Konrad Adenauer Stiftung’s country office also based in Harare. KAS Media Africa supported the AJMS by bringing participants from outside Zimbabwe to offer an alternative and comparative context on the Summit’s chosen topic – how journalists can embrace artificial intelligence (AI) in their daily work.

KAS Media Africa and the Graduate School of Media and Communications do it again!

Newsroom Managers Participate in “Managing Conflict in Today’s Newsroom” Course in Nairobi, Kenya

In November 2023, KAS Media Africa and The Aga Khan University’s Graduate School of Media and Communications (GSMC) brought together the second cohort of 15 newsroom managers from 12 countries across Africa for another successful programme in Nairobi, Kenya. The newsroom managers from Zimbabwe, Malawi, Ghana, Somalia, The Gambia, Kenya, Rwanda, Uganda, Côte d’Ivoire, South Africa, Tanzania, and Nigeria beat out over 75 applicants from across Africa to participate in the course.

The African Investigative Journalism Conference reaches its 19th year

KAS Media Africa Supports African Investigative Journalism

KAS Media Africa is a supporter of the important, and often dangerous work that investigative journalists do, particularly on the African continent where it is often difficult to practice, protect sources and verify information. Therefore, KAS Media Africa is proud to be a continuing partner of the biggest investigative journalism conference on African soil, the African Investigative Journalism Conference, in its 19th year.

KAS Media Africa Supports Annual Africa Facts Summit at the University of Mauritius

African factcheckers congregate to discuss all things fact-checking

The 2023 edition of the Africa Facts Summit was held in Port Louis, Mauritius, by Africa Check and hosted at the University of Mauritius. The Summit brought together fact-checking organisations, members of its network and experts from all corners of the continent and beyond.

Oleksandr Popenko / PIJL

Afrikanische Chefredakteure zu Besuch in der Ukraine

Der Kampf um Fakten

Vor Ort sei deutlich zu spüren, dass dies eine Invasion sei - mit Russland als Aggressor. Darüber waren sich die drei Journalisten Dapo Olorunyomi, Herausgeber der führenden nigerianischen investigativen Nachrichtenplattform Premium Times, Simon Allison, Mitbegründer und Chefredakteur von The Continent, eine auf dem ganzen Kontinent gelesene Zeitung, und Mondli Makhanya, Chefredakteur der südafrikanischen Zeitung City Press, der KAS-finanzierten Delegation in die Ukraine einig.

== Exercise ==
Keep only the lines further on with "FCF".

== Given ==
~~~
Lowest calculated barriers found (electronic energies, gas phase; products apart; closed-shell steps only; machine-learned potential)

Reactions of C#CC(O)C=C
1. C=CC1(O)C=C1; activation energy 264 ± 1 kJ/mol, energy change 49 ± 1 kJ/mol
2. C#C.C=C=CO; activation energy 281 ± 1 kJ/mol, energy change 153 ± 1 kJ/mol
3. C#C[C@@H]1O[C@H]1C; activation energy 295 ± 1 kJ/mol, energy change 28 ± 1 kJ/mol
4. C=CC=C=CO; activation energy 304 ± 1 kJ/mol, energy change -28 ± 1 kJ/mol
5. C#C.C=CC=O; activation energy 308 ± 1 kJ/mol, energy change 49 ± 1 kJ/mol
6. OC1=CCC=C1; activation energy 316 ± 1 kJ/mol, energy change -171 ± 1 kJ/mol
7. C=CC1OC1=C; activation energy 325 ± 1 kJ/mol, energy change 1 ± 1 kJ/mol
8. C#CC=C=C.O; activation energy 335 ± 1 kJ/mol, energy change 84 ± 1 kJ/mol
Reactions of C=CC(O)c1ccccc1
1. C=C.O=Cc1ccccc1; activation energy 362 ± 2 kJ/mol, energy change 49 ± 2 kJ/mol
2. C=C/C(O)=C1/C=CC=CC1; activation energy 368 ± 2 kJ/mol, energy change 94 ± 2 kJ/mol
Reactions of COC(=O)C(O)/C=C/S(C)(=O)=O
1. C=S(=O)(O)/C=C/C(O)C(=O)OC; activation energy 275 ± 4 kJ/mol, energy change 196 ± 4 kJ/mol
2. CO/C(O)=C(O)/C=C/S(C)(=O)=O; activation energy 320 ± 4 kJ/mol, energy change 93 ± 4 kJ/mol
3. COC1(O)OS(C)(=O)=C=CC1O; activation energy 453 ± 4 kJ/mol, energy change 272 ± 4 kJ/mol
Reactions of C=CC(O)C1CCC1
1. C=C=CC1CCC1.O; activation energy 335 ± 1 kJ/mol, energy change 98 ± 1 kJ/mol
2. C=CC(O)/C=C/CC; activation energy 337 ± 9 kJ/mol, energy change -16 ± 1 kJ/mol
3. C=C.O=CC1CCC1; activation energy 366 ± 1 kJ/mol, energy change 67 ± 1 kJ/mol
4. C1CCC1.C=CC=O; activation energy 370 ± 1 kJ/mol, energy change 58 ± 1 kJ/mol
5. C[C@@H]1[C@H]2C[C@H](C2)[C@@H]1O; activation energy 401 ± 2 kJ/mol, energy change -47 ± 1 kJ/mol
Reactions of NC(=O)/C=C\C(O)c1ccc(C(F)(F)F)cc1
1. N/C(O)=C/C=C(/O)c1ccc(C(F)(F)F)cc1; activation energy 161 ± 5 kJ/mol, energy change 67 ± 5 kJ/mol
Reactions of O=C(O)C/C=C\C(O)C(F)F
1. C=CCC(O)C(F)F.O=C=O; activation energy 200 ± 3 kJ/mol, energy change -21 ± 3 kJ/mol
2. O/C(=C/C1CC1(O)O)C(F)F; activation energy 257 ± 3 kJ/mol, energy change 148 ± 3 kJ/mol
3. F.O=C(O)C/C=C\C(O)=C\F; activation energy 291 ± 3 kJ/mol, energy change 67 ± 3 kJ/mol
4. C=C/C=C(/O)C(F)F.O=CO; activation energy 301 ± 3 kJ/mol, energy change 105 ± 3 kJ/mol
5. FCF.O=C(O)/C=C\C=C\O; activation energy 327 ± 3 kJ/mol, energy change 74 ± 3 kJ/mol
6. O.O=C=C/C=C\C(O)C(F)F; activation energy 332 ± 3 kJ/mol, energy change 143 ± 3 kJ/mol
7. O=C1CC[C@@H]([C@H](O)C(F)F)O1; activation energy 342 ± 3 kJ/mol, energy change -39 ± 3 kJ/mol

* * *

Reactions found by calculation (electronic energies, gas phase; products apart)

reactant: CC(=O)C/C=C/C(O)S([CH3:1])=[O:2]
product: CC(=O)C/C=C/C(O)[S+]([CH2-:1])[OH:2]
bonds: broken C1–H3; formed O2–H3
reaction energy: 30 ± 1 kcal/mol
barrier: 53 ± 1 kcal/mol

reactant: CS(=O)C(O)/[CH:1]=C/[CH2:2][C:3](C)=[O:4]
product: CS(=O)C(O)[CH:1]1C=[CH:2][CH:3](C)[O:4]1
bonds: broken C2–H5; formed C1–O4, C3–H5
reaction energy: 2 ± 1 kcal/mol
barrier: 71 ± 2 kcal/mol

reactant: CS(=O)C(O)/[CH:1]=C/[CH2:2][C:3](=O)[CH3:4]
product: CS(=O)C(O)[CH2:1]C=[CH2:2].O=[C:3]=[CH2:4]
bonds: broken C2–C3, C4–H5; formed C1–H5
reaction energy: 28 ± 1 kcal/mol
barrier: 73 ± 1 kcal/mol

reactant: CC(=O)C/C=[CH:1]/C(S(C)=[O:3])[OH:2]
product: CC(=O)C/C=[C-:1]/C([S+](C)[OH:3])[OH:2]
bonds: broken C1–H4, O2–H5; formed O2–H4, O3–H5
reaction energy: 65 ± 1 kcal/mol
barrier: 76 ± 1 kcal/mol

* * *
~~~

== Solution ==
5. FCF.O=C(O)/C=C\C=C\O; activation energy 327 ± 3 kJ/mol, energy change 74 ± 3 kJ/mol